Membership Guidelines
Everyone is welcome to attend services at New Song Church. Membership, however, expresses commitment to the unique mission and vision of the church and is open to anyone who completes a membership class and meets the following criteria:
Demonstrated Christian faith: (see our Statement of Beliefs)
Confession of belief exclusively in Jesus Christ for eternal life, as well as in His saving work of redemption on Calvary: His sinless life, atoning death, and resurrection
Commitment to pursue sanctification
Regular church attendance: Members are expected to attend in-person or online Sunday service, online Bible study, and online prayer each week.
In-person membership:
Attend on average at least 6 services (Sunday service and Bible study) live, online or in-person, per month
In-person attendance at least one Sunday per month
Attend at least one zoom prayer, live, per week
Watch every rhema word
Online membership:
Attend at least 6 services (Sunday service and Bible study) live online per month
Attend at least one zoom prayer, live, per week.
Watch every rhema word.
Godly character:
Commitment to demonstrating the fruit of the Spirit: love, joy, peace, patience, gentleness, goodness, faith, meekness, temperance
Demonstrated commitment to Christian morals:
Members are not to be involved in substance abuse, dishonorable business practices or fraud, physical or emotional abuse, or sexual immorality (promiscuity, adultery, or sexual relations outside of marriage). We honor faithful marriage, gay and straight.
Commitment to other members of the church:
Demonstrated commitment to love, respect, and pray for fellow church members and handle conflicts according to scriptural principles
Commitment to avoid gossip
Commitment to the vision of the church:
Agreement with the New Song Church Statement of Beliefs, including affirming theology
Willingness to participate in service opportunities in order to help fulfill the vision of the church
Consistent financial giving: We encourage every member to give as they purpose in their heart, not grudgingly or of necessity; for God loves a cheerful giver. We recommend honoring God with a tenth or tithe.
New Song Church aims to embody these Christian morals and values. When anyone struggles in these areas, the body of Christ is a resource for prayers and support. With the help of the Holy Spirit, we can strengthen and encourage each other to stay on the Christ-like path. Individuals desiring membership who are experiencing challenges in any of these areas should seek guidance from the Holy Spirit and consultation with church leadership.
New Song Church leadership reserves the right to suspend membership privileges if requirements are not met over a six month period and to withdraw membership if deemed necessary. Decisions regarding membership have no bearing on an individual’s eternal salvation, and refer only to one’s standing within New Song Church and any privileges and responsibilities held therein.
Membership Benefits: Upon request, and in consultation with church leadership, members in good standing are welcome to the following privileges:
New Song Church clergy to officiate at weddings, funerals, christenings
The right to vote at church meetings and review financial statements
Access to the benevolence fund
Pasted in at this point: a data listing
/*
Calculated reactions, lowest barriers found (gas phase, no zero-point energy; reactants and products apart; closed-shell steps only; machine-learned potential)

# CCC1(C)[BH-]2C=[N+]21

| product | reaction energy (kcal/mol) | barrier (kcal/mol) |
|---|---|---|
| B/C=N\C(C)=C/C | -1 ± 1 | 24 ± 1 |
| B/C=N\C(=C)CC | -2 ± 1 | 26 ± 1 |

# CCC1(C)COCCO1

| product | reaction energy (kcal/mol) | barrier (kcal/mol) |
|---|---|---|
| CC/C(C)=C\OCCO | 11 ± 1 | 79 ± 1 |
| C=COC(C)(CC)CO | 10 ± 1 | 84 ± 1 |
| CC/C(C)=C/OCCO | 11 ± 1 | 87 ± 1 |
| C=COCC(C)(O)CC | 6 ± 1 | 88 ± 1 |
| CCC(C)COCC=O | 8 ± 1 | 91 ± 2 |
| CCC(C)(C)OCC=O | 3 ± 1 | 92 ± 2 |

# CNCS/C=C(\N=O)N=S

| product | reaction energy (kcal/mol) | barrier (kcal/mol) |
|---|---|---|
| CNCO/N=C(\C=S)N=S | -6 ± 2 | 28 ± 2 |

# C=CSC(=O)Cl.O=C(F)CS

| product | reaction energy (kcal/mol) | barrier (kcal/mol) |
|---|---|---|
| CC(O/C(F)=C\S)SC(=O)Cl | 6 ± 1 | 39 ± 1 |
| C=CSC(O)(Cl)SCC(=O)F | 1 ± 1 | 43 ± 1 |
| O=C(Cl)SCCO/C(F)=C\S | 6 ± 1 | 43 ± 1 |
| O=C(Cl)SCCO/C(F)=C/S | 6 ± 1 | 45 ± 1 |
| O=C(CS)CC(F)SC(=O)Cl | -10 ± 1 | 45 ± 1 |

# C[C@H](O)[C@H](C)OC=S

| product | reaction energy (kcal/mol) | barrier (kcal/mol) |
|---|---|---|
| C=CC(C)O.O=CS | 18 ± 1 | 44 ± 1 |
| C[C@H](O)[C@H](C)SC=O | -9 ± 1 | 48 ± 1 |
| C=CC(C)O.OC=S | 19 ± 1 | 64 ± 1 |
| C=CC(C)OC=S.O | 17 ± 1 | 78 ± 1 |
| C[C@@H]1OCSO[C@H]1C | 12 ± 1 | 81 ± 1 |

# CC(O)(CO)CCO

| product | reaction energy (kcal/mol) | barrier (kcal/mol) |
|---|---|---|
| C=CC(C)(O)CO.O | 13 ± 1 | 73 ± 1 |
| C=C(CO)CCO.O | 17 ± 1 | 74 ± 1 |
| CC(=O)CCO.CO | 13 ± 1 | 88 ± 1 |
| C.O=C(CO)CCO | 8 ± 1 | 88 ± 1 |
| CC(=O)CO.CCO | 12 ± 1 | 88 ± 1 |
| C=O.CC(O)CCO | 23 ± 1 | 99 ± 1 |

# BrN1CC1.CC1=CNN1N

| product | reaction energy (kcal/mol) | barrier (kcal/mol) |
|---|---|---|
| C[C@]1(Br)[C@@H](N2CC2)NN1N | -43 ± 1 | 27 ± 2 |

# CC#C[C@H](NCC)[C@H]1PN1C

| product | reaction energy (kcal/mol) | barrier (kcal/mol) |
|---|---|---|
| CC#CC(/C=[N+](/C)[PH-])NCC | 12 ± 1 | 31 ± 1 |
| C#CC.CC/N=C\C1PN1C | 21 ± 1 | 72 ± 1 |
| CC#CCNCC.CN1C=P1 | 45 ± 1 | 96 ± 1 |

# C=C=CC(Br)CCC

| product | reaction energy (kcal/mol) | barrier (kcal/mol) |
|---|---|---|
| Br.C#C/C=C\CCC | 20 ± 1 | 46 ± 1 |
| Br.C=C=C/C=C/CC | 18 ± 1 | 47 ± 1 |
| C#CC.CC/C=C/Br | 26 ± 1 | 61 ± 1 |

# NNC(F)=C=C=O

| product | reaction energy (kcal/mol) | barrier (kcal/mol) |
|---|---|---|
| N/N=C(\F)C=C=O | -13 ± 1 | 46 ± 1 |
| F.NN=C=C=C=O | 18 ± 1 | 51 ± 1 |
| N=[NH+]C(F)=C=C[O-] | 56 ± 1 | 61 ± 1 |

# C=C[C@H](O)[C@H](C)CNOCN

| product | reaction energy (kcal/mol) | barrier (kcal/mol) |
|---|---|---|
| C=C[C@H](O)[C@H](C)CNO.C=N | 20 ± 1 | 63 ± 1 |

# C=C(C=S)NCC

| product | reaction energy (kcal/mol) | barrier (kcal/mol) |
|---|---|---|
| CCNC1=CSC1 | 9 ± 1 | 38 ± 1 |
| CCN[C@]12C[C@H]1S2 | 31 ± 1 | 48 ± 1 |
| C=C=CS.CC=N | 38 ± 1 | 63 ± 1 |
| CC/N=C(/C)C=S | 4 ± 1 | 68 ± 1 |

-----

[1,2] hydrogen shift, calculated barrier and reaction energy (gas phase, no zero-point energy; closed-shell steps only; from a machine-learned potential)

barrier, reaction energy in kcal/mol
NCC(F)(F)OC([O-])=C=[NH2+] → N=CC(=O)OC(F)(F)CN: 55.6 ± 0.7, -30.4 ± 0.7
OC#CSCO → [O-]C=C=[S+]CO: 57.2 ± 0.5, 6.8 ± 0.5
NC1=C(S)C(Br)(Br)C(F)S1 → [NH2+]=C1S[C@H](F)C(Br)(Br)[C@H]1[S-]: 38.4 ± 0.7, 18.8 ± 0.7
CC1CC=NC1 → CC1[CH-][NH+]=CC1: 75.6 ± 0.4, 37.7 ± 0.4
C[SiH2]N1CC1(C)C → C[SiH2][NH+]1[CH-]C1(C)C: 66.2 ± 0.5, 51.6 ± 0.5
C[C@H](Br)C[C@@H](C)NO → C[C@H](Br)C[C@@H](C)[NH2+][O-]: 51.5 ± 0.6, 20.1 ± 0.6
*/
If you are interested in becoming a member, we look forward to hearing from you.